== Data ==
'''
Lowest calculated barriers found (electronic energies, gas phase; products apart; closed-shell steps only; machine-learned potential)

SC#CC1CCOOC1

| product | barrier (kJ/mol) | reaction energy (kJ/mol) | kind |
|---|---|---|---|
| O=CCC(C#CS)CO | 178 ± 9 | -222 ± 3 |  |
| O=CC(C#CS)CCO | 184 ± 9 | -214 ± 3 |  |
| S=C=CC1CCOOC1 | 210 ± 3 | -52 ± 3 |  |
| C=CC#CS.C=O.C=O | 224 ± 9 | -14 ± 3 |  |
| C=CC(C#CS)C[OH+][O-] | 324 ± 3 | 236 ± 3 |  |

-----

Calculated relative energies of isomers, kJ/mol (gas phase, no zero-point energy; best shapes found)

| isomer | energy |
|---|---|
| CC1NC=C1OC(=S)C#N | 0 |
| CC1NC=C1C(=C=O)N=S | 84 ± 9 |
| C/C=C(/C=N)OC#CN=S | 230 ± 9 |
| CC1NC=C1OC#CN=S | 312 ± 9 |
| CC1NC=C1O[C]C1=NS1 | 378 ± 9 |

| isomer | energy |
|---|---|
| CC1=NC(C)(O)CC1 | 0 |
| C=C(C)/N=C(\C)CO | 101 ± 2 |
| C=C1CCC(C)N1O | 194 ± 2 |
| C=C(C)N(O)C(=C)C | 272 ± 2 |

| isomer | energy |
|---|---|
| C[BH-]1[SH+]C(C)C2(Cl)CCCC12 | 0 |
| CBSC(C)/C(Cl)=C\CCC | 13 ± 3 |
| CCCC1[BH-](C)[SH+]C(C)=C1Cl | 66 ± 3 |

| isomer | energy |
|---|---|
| CC(C)C1(C)CN=CS1 | 0 |
| CC1(C)C=NCC1(C)S | 24 ± 3 |
| CSC1(C)CNC=C1C | 37 ± 3 |
| CC1(C)[C@H]2NC[C@]1(C)S2 | 71 ± 3 |
| CC(=S)CNC=C(C)C | 97 ± 3 |

| isomer | energy |
|---|---|
| C=CC(OC/C=C\Br)ON=O | 0 |
| C=CC(OC/C=C\Br)[N+](=O)[O-] | 5 ± 3 |
| O=NOC/C=C\OC/C=C\Br | 14 ± 3 |
| C=C/C(OC/C=C\Br)=[N+](/[O-])O | 45 ± 3 |
| C=CC1OCC=CO[N+]1([O-])Br | 133 ± 3 |

| isomer | energy |
|---|---|
| CO/C(CCO)=N/O | 0 |
| COC1(O)CCON1 | 3 ± 2 |
| CO/C(CCO)=N\O | 19 ± 2 |
| COC1(NO)CCO1 | 74 ± 2 |
'''

== Task ==
Write out the line above that has "C=CC1OCC=CO[N+]1([O-])Br".

== Answer ==
| C=CC1OCC=CO[N+]1([O-])Br | 133 ± 3 |

| - French President Emmanuel Macron will make a prime-time television address Wednesday, under pressure to stem soaring Covid-19 cases and respond to criticism that he has allowed the pandemic to run out of control. At the end of January, the 43-year-old president bucked the European trend and went against the recommendation of his scientific advisers by deciding that France would not enter a third lockdown. For a month, the bet looked to have paid off as new cases flatlined at around 20,000 a day in February, with France in a state of semi-openness -- under a night-time curfew, but with shops and schools open. But with daily cases having doubled to around 40,000 and hospitals in infection hotspots like Paris overflowing, the tide looks to have turned against the former investment banker amid pleas from medics for tighter restrictions. He will address the nation at 8:00 pm (1800 GMT) following a weekly meeting of top cabinet ministers, with several options reportedly under consideration including the much-resisted national lockdown. Other more likely choices include a further tightening of measures in the worst-hit areas, including the closure of schools, and a widening of restrictions to cover more parts of France. Up until now, Macron's government has trumpeted a "third way" to manage the crisis, which has sought to contain the spread of the virus without issuing stay-at-home orders that have significant mental health and economic repercussions. The spread of the more contagious "British variant", as well as a sluggish vaccine campaign, have left this strategy under fire from political opponents and many epidemiologists. Exhausted medics in Paris have taken to the airwaves to condemn Macron in recent days and warn they will soon have to start "triage" -- selecting patients for intensive care based on their survival chances. "Since January, we have had political decision with no scientific coherence," Gilles Pialoux, head of infectious diseases at the saturated Tenon hospital in Paris, told France Inter radio on Tuesday. "We've lost so much time that the measures now will be harder and last for longer." On Tuesday health authorities reported an additional 569 intensive care cases in the past 24 hours, the highest number since April 2020, when the first wave of coronavirus cases hit. The last tightening of restrictions entered into force in France on March 20, covering around a third of the country's population including the Paris region. Non-essential shops were closed and travel restrictions imposed, but small groups were allowed to meet outside and schools remain open. Macron has defended himself from attacks from opponents including far-right leader Marine Le Pen, who is rising in opinion polls. "I have no mea culpa to issue, no regrets and no sense of a failure," he told a press conference on March 25. He has insisted that every day out of lockdown has been a day gained and points to neighbouring Germany, which is struggling to emerge from months of lockdown restrictions, also because of the spread of the British variant. At stake in France's current crisis is above all the health of nearly 70 million people and the fate of the eurozone's second-biggest economy, but also Macron's political future one year from presidential elections. As well as the spiralling infections, he is also on the back foot over France's vaccination campaign, which has been dogged by a chronic shortage of doses due in part to a centralised EU purchasing system which he championed. His handling of the twin health and economic crises caused by the pandemic will be foremost in voters' minds next April and May, analysts say. Stephane Zumsteeg, head of public opinion surveys at the Ipsos pollster in France, said Macron's decision not to lock down in January was a "a daring gamble, but not one that is totally lost". "It was a half-way house with a curfew, and people appreciated it on balance," he said. He said voters would ultimately judge Macron's performance based on a comparison of France with its EU neighbours. "Of course lots of things can happen in the next year but at this point the main favourite for next year's election is Emmanuel Macron, not because he's the best or the most loved but because there's no credible alternative other than Marine Le Pen." jri-leb-adp/js/kjl